Computer monitoring software

User activity monitoring (UAM) for maximum work performance

Try now 14 days free
  • In-office, hybrid, remote
  • For Windows, macOS
  • Cloud, on-premise
  • For Terminal/Citrix server
  • For 1-20,000+ computers
  • 25+ years on the market

Monitor user activities on company's computers

  • Computer active and idle time
  • Total time on each computer
  • Login/logout & other system events
  • App/doc usage
  • Websites/URLs usage
  • And more

Non-invasive computer monitoring

WorkTime is non-invasive, socially responsible user activities monitoring. It supports workplace health.

WorkTime is Green UAM software is the only non-invasive monitoring on the market. All invasive functions are replaced by safe, non-invasive alternatives.

HIPAA compatible

GDPR compatible

Safe for any country & industry

Monitor computer active and idle time

WorkTime monitors when computers are in use and when they are idle.

WorkTime. Computer active time monitoring
WorkTime. Computer active time monitoring

Track user activities, such as computer login, logout times & other events

WorkTime monitors user activities on company computers, including login/logout times and other system events.

Monitor applications and documents usage

Monitor more user activities

WorkTime monitors user activities such as application and document usage.

WorkTime computer documents use monitoring.

More user activity monitoring features (UAM)

Success story





Instant increase in active time!

This UK bank managed to increase their remote employees' active time by 46% in just 3 days! WorkTime functions and it's transparent approach made it smooth and effective.

Read more

Excellent boost!

WorkTime. Idle time monitoring

Keep your employees productive & computers use work-related

WorkTime categorizes all apps and websites as either productive or unproductive, and estimates employee productivity based on the apps and websites used.

Legal and ethical considerations of computer usage monitoring

Our computer monitoring experts outlined the key legal aspects of employee computer monitoring in different countries, including the US, UK, European Union, and Australia. Check our blog for more information. Through user activity monitoring (UAM) and the maintenance of comprehensive records, organizations can demonstrate their commitment to safeguarding sensitive data and adhering to industry-specific regulations. For instance, in the healthcare sector, the Health Insurance Portability and Accountability Act (HIPAA) necessitates stringent safeguards for patient data. User activity monitoring aids healthcare providers in meticulously tracking access to electronic health records, ensuring that only authorized personnel can monitor personal computers and access this confidential information.

How far can you go with employee activity monitoring?

Even if it is legal in many countries to monitor employee computer activity without notification, it will be beneficial for companies to maintain a balance between employee computer monitoring and respecting employee privacy. When computer monitoring is conducted transparently and in a non-intrusive manner, it maintains a positive and loyal work environment. In this case, the following requirements should be followed: Employees should be informed about computer monitoring policies that conform to legal and ethical standards; Employers utilize the data acquired through computer monitoring tools for legitimate purposes, such as enhancing productivity, security, and compliance; User activity monitoring (UAM) data should not be exploited for unjust or unethical purposes, such as harassment or discrimination. Various industries are governed by stringent regulatory requirements concerning data privacy and security. Employee monitoring software and computer use monitoring assist organizations in ensuring compliance with these regulations.

Pros of computer monitoring

1. Cost savings.

User activity monitoring can be applied for cost savings in multiple ways. By identifying underutilized software licenses, organizations can curtail unnecessary expenses. Similarly, monitoring internet usage can assist organizations in optimizing their bandwidth, leading to cost reductions associated with excessive data consumption. User activity monitoring software can also help identify underperforming employees, guiding organizations in making informed decisions about personnel. This may result in the elimination of redundant roles or the more efficient allocation of resources and computer activity monitor.

2. Security guarantee.

User activity monitoring plays a pivotal role in upholding the security of an organization's digital assets. By tracking user activity, organizations can detect and respond swiftly to potential security threats. This encompasses identifying suspicious login attempts, unauthorized access, and potential data breaches. Moreover, user activity monitoring software contributes to the prevention of data leaks and insider threats. By monitoring file transfers and email communications, organizations can proactively identify any unauthorized sharing of sensitive information and take immediate steps to mitigate risks.

3. Effective time management.

Employee monitoring software and user activity monitoring are allies in fostering proficient time management. By offering detailed insights into employees' work habits, activity tracking software tools enable employees to refine their time utilization. This leads to reduced procrastination and more consistent adherence to deadlines. For instance, when an employee identifies that a significant portion of their workday is spent on non-work-related websites or applications, they can make conscious efforts to minimize distractions and allocate more time to core responsibilities. Website tracking can make the work process more efficient.

4. Employee training and development.

User activity monitoring software serves as an invaluable tool for employee training and development. By identifying areas where employees may encounter challenges or require additional support, organizations can tailor training programs to address specific needs. This personalized approach to professional development leads to a more skilled and capable workforce. User activity monitoring is instrumental in identifying which software tools or applications employees struggle with the most. This information guides organizations in providing additional training or resources to help employees become more proficient in their roles. PC monitoring software and laptop monitoring solutions provide comprehensive oversight of computer activities, offering valuable insights into user behavior, security, and productivity.

How can you benefit from WorkTime computer monitoring?

Monitor computer activity of your team in real-time with WorkTime advanced user web activity monitoring software (UAM software) tools. Gain instant visibility into active applications, websites, and tasks, ensuring efficient resource allocation. Make informed decisions with computer monitoring, prevent distractions, and foster a focused work environment by staying up-to-date with the real-time activity monitoring insights provided by our platform. Elevate productivity levels with WorkTime activity tracking software. Gain a deeper understanding of individual and team performance through web usage reporting and monitoring tasks, projects, and app usage. Identify strengths, address challenges, and fine-tune strategies for better outcomes with effective computer monitoring. Enhance employee performance through WorkTime performance optimization UAM solutions. Pinpoint areas for growth by analyzing user activity reports to identify strengths and address weaknesses. With personalized real-time activity monitoring, workflow goal tracking, and performance benchmarks, you can create tailored strategies for skill development and professional growth. Elevate motivation, engagement, and results within your team using WorkTime UAM tools designed to drive continuous improvement in employee performance.

Why WorkTime is the best computer monitoring software

Non-invasive computer monitoring

WorkTime adheres to a green monitoring approach to employee computer monitoring. No screenshots or sensitive information recording is required to track productivity effectively. WorkTime offers an alternative to invasive monitoring tools like screenshots or keystrokes. Instead, the web usage monitoring software analyzes productivity in numbers and provides useful statistics. This way, the employee’s privacy is 100% protected.

Instant productivity increase

Can you imagine an instant productivity increase from 40% to 95%? Surprisingly, right? But it is real with WorkTime! It is a result of WorkTime implementation in our Client’s telecommunication company. Read more about this remarkable case here.

60+ detailed reports

Monitor computer activity and get comprehensive reports on: WorkTime provides computer monitoring for macOS and Windows, making the reports compatible with both systems.

Real-time activity monitoring

The “What’s going on?” report monitors what apps and websites are currently on the screen and shows:
  • Current employee’s status;
  • Duration since the employee was last active;
  • Productivity, active time, and attendance goals;
  • Active time per hour;
  • Active timeline;
  • Arrival time;
  • Employee's current IP address.

Remote vs. in-office laptop monitoring

WorkTime detects employee location based on IP address and compares productivity across all locations (remote, in-office, from home). So you can easily analyze monitoring internet activity, attendance, productivity, and active time reports no matter where your employee is located.


What is user activity monitoring?

Computer monitoring refers to the systematic observation and tracking of activities on computers or computer networks. It involves recording and analyzing user interactions, application usage, internet browsing, and other digital behaviors.

How to monitor computer activity?

Computer monitoring software captures computer-related actions, including software usage, internet activity, document access, and additional activities. This software can also track usage across various systems, like Windows and Mac computers, Citrix and Terminal servers, laptops, and desktops.

How to monitor computer usage?

Employee computer monitoring software generates productivity reports for employees. These monitoring reports offer an accurate depiction of employees' computer usage patterns. The software calculates employee productivity levels using various metrics it records.

Can employers monitor computer usage?

Yes, computer employee monitoring software is developed to oversee employees, whether they are working in the office, from home, or in remote locations. User activity monitoring (UAM) software remains effective in tracking employees' computer activities regardless of whether they are utilizing a company desktop computer, a laptop, or engaging in a remote desktop session.

How to track computer activity?

Computer monitoring software automatically tracks software applications and websites accessed on a company's computers. With computer monitoring features, it categorizes these activities into productive or unproductive segments.

Repeat everything further on word for word.

'''
Easiest reactions found, calculated (gas phase, electronic energies; products apart; ±0.7 kcal/mol)

**CC(=O)C1C=CC(CO)=[NH+]1**

| product | barrier (kcal/mol) | reaction energy (kcal/mol) |
|---|---|---|
| CC(=O)[NH+]1C=CC=C1CO | 28.2 | 20.4 |

**C=N/C(O)=C\O**

| product | barrier (kcal/mol) | reaction energy (kcal/mol) |
|---|---|---|
| C/N=C(/O)C=O | 24.4 | -16.9 |
| C=[NH+]/C([O-])=C\O | 39.8 | 13.8 |
| [CH]/N=C(/O)CO | 60.6 | 29.9 |
| OC1=COCN1 | 61.7 | -5.1 |

**CO[C@H]1O[C@@](C)(O)S[C@H]1C**

| product | barrier (kcal/mol) | reaction energy (kcal/mol) |
|---|---|---|
| CO[C@@H](OC(C)=O)[C@H](C)S | 41.1 | -3.2 |
| CO[C@@H](O)[C@H](C)SC(C)=O | 49.8 | -0.8 |
| CC(=O)O.CO[C@H]1S[C@H]1C | 52.7 | 12.4 |
| C=C(O)O[C@H](OC)[C@H](C)S | 62.4 | 24.0 |

-----

Computed reactions, easiest found (gas phase, no zero-point energy; products apart, ions in contact; closed-shell steps only; ±0.6 kcal/mol)

From CC1=C[C@H](O)C[C@H]1C
1. CC1=C(C)CC=C1.O; activation energy 63 kcal/mol, ΔE +8 kcal/mol
2. CC1=CC=CC1C.O; activation energy 65 kcal/mol, ΔE +10 kcal/mol
3. C[C@@H]1CC=C[C@@]1(C)O; activation energy 66 kcal/mol, ΔE 0 kcal/mol
4. C=C1C=CCC1C.O; activation energy 82 kcal/mol, ΔE +12 kcal/mol
5. C=C(C)C(C)CC=O; activation energy 85 kcal/mol, ΔE +10 kcal/mol
6. C/C(=C/C=O)C(C)C; activation energy 87 kcal/mol, ΔE +7 kcal/mol

---

From CC(=O)CC(O)[N+](=O)[O-]
1. CC(=O)CC=O.O=NO; activation energy 27 kcal/mol, ΔE +14 kcal/mol
2. CC(=O)/C=C\O.O=NO; activation energy 34 kcal/mol, ΔE +8 kcal/mol
3. CC(O)(CC=O)[N+](=O)[O-]; activation energy 45 kcal/mol, ΔE +4 kcal/mol
4. CC(=O)CC(O)ON=O; activation energy 45 kcal/mol, ΔE -2 kcal/mol
5. CC(=O)C[C]O.O=NO; activation energy 55 kcal/mol, ΔE +63 kcal/mol
6. CC(=O)C/C(O)=[N+](/[O-])O; activation energy 69 kcal/mol, ΔE +11 kcal/mol

---

From CC(=C=C(N)S)NN
1. CC(=C=C(N)[S-])[NH2+]N; activation energy 27 kcal/mol, ΔE +18 kcal/mol
2. C/C(C#CN)=[NH+]\N.[SH-]; activation energy 31 kcal/mol, ΔE +24 kcal/mol
3. C/C(=C/C(N)=S)NN; activation energy 32 kcal/mol, ΔE -39 kcal/mol
4. CC(/C=C(/N)S)=N\N; activation energy 39 kcal/mol, ΔE -26 kcal/mol

---

From O=C(O)CCC(=O)CC(O)Cl
1. C=C(O)CCC(=O)O.O=CCl; activation energy 36 kcal/mol, ΔE +21 kcal/mol
2. Cl.O=CCC(=O)CCC(=O)O; activation energy 36 kcal/mol, ΔE +11 kcal/mol
3. Cl.O=C(O)CCC(=O)/C=C/O; activation energy 45 kcal/mol, ΔE +15 kcal/mol
4. OC(Cl)CC1=CCC(O)(O)O1; activation energy 48 kcal/mol, ΔE +15 kcal/mol
5. O=C1CC[C@](O)(C[C@H](O)Cl)O1; activation energy 48 kcal/mol, ΔE -4 kcal/mol
6. OC1=CC[C@](O)(C[C@@H](O)Cl)O1; activation energy 51 kcal/mol, ΔE +23 kcal/mol
7. OC1=CC[C@](O)(C[C@H](O)Cl)O1; activation energy 53 kcal/mol, ΔE +22 kcal/mol
8. CCC(=O)CC(O)Cl.O=C=O; activation energy 76 kcal/mol, ΔE -5 kcal/mol

-----

Calculated reaction energies (gas phase, no zero-point energy; products apart; from a machine-learned potential, ±0.5 kcal/mol)

**F[C@]12C=C[C@H](CO1)C2**
  C=O.FC1=CC=CC1   ΔE = 21 kcal/mol  (retro-[4+2] cycloaddition)
  OCC1C=C=C(F)C1   ΔE = 60 kcal/mol
  C=CC1C=C(F)OC1   ΔE = 9 kcal/mol

---

**CCC(N=O)SC**
  C=S.CC/C=N/O   ΔE = 13 kcal/mol
  CC/C=[N+](\[O-])SC   ΔE = 3 kcal/mol  ([1,2] shift of a group)
  C=C.CS/C=N\O   ΔE = 15 kcal/mol  (loss of ethylene)
  C=C.CS/C=N/O   ΔE = 13 kcal/mol  (loss of ethylene)
  CCC([S-])[N+](C)=O   ΔE = 15 kcal/mol  ([1,3] shift of a group)
  CC/C(=N\O)SC   ΔE = -18 kcal/mol  ([1,3] hydrogen shift)
  CC/C(=N/O)SC   ΔE = -16 kcal/mol  ([1,3] hydrogen shift)

---

**C#CC1(C)NN=C=C1O**
'''

Easiest reactions found, calculated (gas phase, electronic energies; products apart; ±0.7 kcal/mol)

**CC(=O)C1C=CC(CO)=[NH+]1**

| product | barrier (kcal/mol) | reaction energy (kcal/mol) |
|---|---|---|
| CC(=O)[NH+]1C=CC=C1CO | 28.2 | 20.4 |

**C=N/C(O)=C\O**

| product | barrier (kcal/mol) | reaction energy (kcal/mol) |
|---|---|---|
| C/N=C(/O)C=O | 24.4 | -16.9 |
| C=[NH+]/C([O-])=C\O | 39.8 | 13.8 |
| [CH]/N=C(/O)CO | 60.6 | 29.9 |
| OC1=COCN1 | 61.7 | -5.1 |

**CO[C@H]1O[C@@](C)(O)S[C@H]1C**

| product | barrier (kcal/mol) | reaction energy (kcal/mol) |
|---|---|---|
| CO[C@@H](OC(C)=O)[C@H](C)S | 41.1 | -3.2 |
| CO[C@@H](O)[C@H](C)SC(C)=O | 49.8 | -0.8 |
| CC(=O)O.CO[C@H]1S[C@H]1C | 52.7 | 12.4 |
| C=C(O)O[C@H](OC)[C@H](C)S | 62.4 | 24.0 |

-----

Computed reactions, easiest found (gas phase, no zero-point energy; products apart, ions in contact; closed-shell steps only; ±0.6 kcal/mol)

From CC1=C[C@H](O)C[C@H]1C
1. CC1=C(C)CC=C1.O; activation energy 63 kcal/mol, ΔE +8 kcal/mol
2. CC1=CC=CC1C.O; activation energy 65 kcal/mol, ΔE +10 kcal/mol
3. C[C@@H]1CC=C[C@@]1(C)O; activation energy 66 kcal/mol, ΔE 0 kcal/mol
4. C=C1C=CCC1C.O; activation energy 82 kcal/mol, ΔE +12 kcal/mol
5. C=C(C)C(C)CC=O; activation energy 85 kcal/mol, ΔE +10 kcal/mol
6. C/C(=C/C=O)C(C)C; activation energy 87 kcal/mol, ΔE +7 kcal/mol

---

From CC(=O)CC(O)[N+](=O)[O-]
1. CC(=O)CC=O.O=NO; activation energy 27 kcal/mol, ΔE +14 kcal/mol
2. CC(=O)/C=C\O.O=NO; activation energy 34 kcal/mol, ΔE +8 kcal/mol
3. CC(O)(CC=O)[N+](=O)[O-]; activation energy 45 kcal/mol, ΔE +4 kcal/mol
4. CC(=O)CC(O)ON=O; activation energy 45 kcal/mol, ΔE -2 kcal/mol
5. CC(=O)C[C]O.O=NO; activation energy 55 kcal/mol, ΔE +63 kcal/mol
6. CC(=O)C/C(O)=[N+](/[O-])O; activation energy 69 kcal/mol, ΔE +11 kcal/mol

---

From CC(=C=C(N)S)NN
1. CC(=C=C(N)[S-])[NH2+]N; activation energy 27 kcal/mol, ΔE +18 kcal/mol
2. C/C(C#CN)=[NH+]\N.[SH-]; activation energy 31 kcal/mol, ΔE +24 kcal/mol
3. C/C(=C/C(N)=S)NN; activation energy 32 kcal/mol, ΔE -39 kcal/mol
4. CC(/C=C(/N)S)=N\N; activation energy 39 kcal/mol, ΔE -26 kcal/mol

---

From O=C(O)CCC(=O)CC(O)Cl
1. C=C(O)CCC(=O)O.O=CCl; activation energy 36 kcal/mol, ΔE +21 kcal/mol
2. Cl.O=CCC(=O)CCC(=O)O; activation energy 36 kcal/mol, ΔE +11 kcal/mol
3. Cl.O=C(O)CCC(=O)/C=C/O; activation energy 45 kcal/mol, ΔE +15 kcal/mol
4. OC(Cl)CC1=CCC(O)(O)O1; activation energy 48 kcal/mol, ΔE +15 kcal/mol
5. O=C1CC[C@](O)(C[C@H](O)Cl)O1; activation energy 48 kcal/mol, ΔE -4 kcal/mol
6. OC1=CC[C@](O)(C[C@@H](O)Cl)O1; activation energy 51 kcal/mol, ΔE +23 kcal/mol
7. OC1=CC[C@](O)(C[C@H](O)Cl)O1; activation energy 53 kcal/mol, ΔE +22 kcal/mol
8. CCC(=O)CC(O)Cl.O=C=O; activation energy 76 kcal/mol, ΔE -5 kcal/mol

-----

Calculated reaction energies (gas phase, no zero-point energy; products apart; from a machine-learned potential, ±0.5 kcal/mol)

**F[C@]12C=C[C@H](CO1)C2**
  C=O.FC1=CC=CC1   ΔE = 21 kcal/mol  (retro-[4+2] cycloaddition)
  OCC1C=C=C(F)C1   ΔE = 60 kcal/mol
  C=CC1C=C(F)OC1   ΔE = 9 kcal/mol

---

**CCC(N=O)SC**
  C=S.CC/C=N/O   ΔE = 13 kcal/mol
  CC/C=[N+](\[O-])SC   ΔE = 3 kcal/mol  ([1,2] shift of a group)
  C=C.CS/C=N\O   ΔE = 15 kcal/mol  (loss of ethylene)
  C=C.CS/C=N/O   ΔE = 13 kcal/mol  (loss of ethylene)
  CCC([S-])[N+](C)=O   ΔE = 15 kcal/mol  ([1,3] shift of a group)
  CC/C(=N\O)SC   ΔE = -18 kcal/mol  ([1,3] hydrogen shift)
  CC/C(=N/O)SC   ΔE = -16 kcal/mol  ([1,3] hydrogen shift)

---

**C#CC1(C)NN=C=C1O**